Netheril’s Brilliance

v2 Chapter 1063: night

From the perspective of punk, Morningstar Pastor Anthony is undoubtedly a very enthusiastic person, although this guy still can’t avoid a mouthful of "what the great gods give us?" This way of degrading himself and exalting others. , But at least his camp position is extremely firm, and his practical goals are also very clear. The first time he saw himself, this correspondent who had accepted the commission of the "chairman" had already used almost "explicit" methods to identify many important things. The information told myself.

And he was also very wise to not follow Miss "Valkyria"'s intentions to launch a messy debate over the Mithril King City-in Iberfel, he was preparing to risk "blood splattering three feet" again to warn the new guardian. When the punk of the Confederate League "guarantee kindness at all times", Anthony, who knew that the two "big guys" were not fuel-efficient lamps, was smart enough to push the two trembling refugee children to the helpless "just girls". Finally, the argument was postponed for the reason of "leading the new members to the new room".

This is definitely a good decision. There are enough contradictions that have been brought to the table for a whole day today. There are more contradictions that can only be detonated at the right time and place after the fermentation of time. Only by opening up can we maximize the benefits to those with vested interests.

In fact, anyone knows that if you want to completely intensify a certain kind of opposing thought that can be solved by calming down and explaining it clearly, then the most important thing you need to do is to pretend that you can’t see the contradiction and bury it deeply. Go into the depths of the soul soil, and then wait for it to breed painful rhizomes and sinful flowers, until it grows into a lush, towering tree............

Now the war has just begun, and there are not many demon lords in the abyss. There are some grim plans that need to be brewed and fermented for a while. Anthony understands this truth, and the punk who has done a lot of homework in advance is also Understand this truth.

As a result, the punk who had arrived in the Mithril King City now had the opportunity to quietly stay in his newly assigned room and think about plans instead of standing in the center of the royal palace’s conference hall.

"A good ally is far more able to help a wise man approach victory than a stupid enemy. After all, what is there to say? Not afraid of opponents like gods but teammates like pigs. Now it seems that "clean glow" At least it's a qualified teammate, but for the poor wizard guild.........this kind of guy's existence is probably not just described as a "pig-like teammate", a troublemaker who is addicted to finding fault?"

Feeling the smooth process of joining the Guardian Alliance, standing in an obscure dark environment, standing next to the soft velvet bed, sniffing the appropriate and beneficial aromas released by the burning of noble spices, watching the Mithril King City outside the wound The punk in China is full of lights, and punk can't help but sum up the many things he has experienced recently with his expressionless habit.

First of all, using the "guild leader" advance payment, "Destroy Whisper" has renovated his magic tower, completes the wall, rebuilds the energy circuit, and cleans the element pool... It is a tedious and big project, but even in urgent tasks Under the circumstances, he still worked overtime and squeezed out a little time to make a brand-new construction butler to take care of the beautiful Morning Star Tower while he was away.

Although the inefficient magic crow vector has not found Ganatica who doesn’t know where it went until today, and the reluctant "Young Avenger" has not taken the initiative to return to the basement of the punk magic tower... But it doesn't matter. Punk doesn't need that guy for the time being anyway. Compared to these "little things", the peace of mind of having a Morning Star Magic Tower is what makes him feel most happy and comfortable.

You must know that even if the Khatak Empire is theoretically extremely far away from the location of the Karamus Empire, and the area of ​​the Faerun Plane is more than 10,000 times the surface area of ​​the sun in the punk universe, no one can guarantee this. What an astonishing scale an abyssal war will eventually develop into is, in such a dangerous world with wind and rain, nothing can be more reassuring than a Morning Star Magic Tower...

But in addition, there are actually two things worthy of the Morning Star Mage.

For example, "Destroy Whispers" has already obtained the Yaori-level magic equipment that the "guildmaster" lent him at this moment. In fact, he is now holding this magic equipment that will not reveal any breath to the outside world in his hand and carefully perceive it.

That's right, this palm-sized transparent crystal ball that flashes with clear fluorescence in the dark and looks almost like a rough glass product produced by some small workshop is the "powerful glorious Japanese magic equipment" temporarily lent to punk by the "guildmaster". Now, it not only possesses the anti-reconnaissance effect that is sufficient to shield the perception of Yaori professionals, but it has also been solidified with a Yaori-level descending spell that is full of energy and can be used three times in a row-"Eternal Shield"!

According to the "Chairman", the "eternal refuge" three times in full is definitely capable of helping punk resist Messoul's full attack without any damage in 0.3 seconds, because of this "unknown crystal ball" However, the "guild leader" made magical equipment that was very powerful and could be used as a hole card to save his life.

It is estimated that even in those legendary organizations with profound foundations and ancient history, only generous professionals like the "chairman" of the Silent Alliance would be willing to take the risk of loaning course," "President" dared to borrow out, but punk didn’t dare to "get back without repayment, and escape with money". Needless to think about it, there must be some powerful tracking methods hidden in this Yaori-level magical equipment. No matter how wealthy a professional is, he cannot take a piece of Yaori equipment that he has the opportunity to pay a huge price to improperly. Therefore, nowadays punk puts a small crystal ball in his hand, only holding a kind of "study and research" He who perceives his attitude will not be greedy for wealth he is unable to seize.

Even if "Whisper of Destruction" has been promoted to the current level of forty-fifth after completing the repair of the magic tower, he is still only a morning star mage-he knows where his current strength is.

"You can neither overestimate yourself nor underestimate yourself. Perfect judgments related to strength are sometimes more difficult than obtaining strength."

+++
Computed barriers for different R in [R]COC with silane (gas phase, no zero-point energy; reactants and products apart; closed-shell steps only; lowest routes found; machine-learned potential)

R = difluoromethyl: COCC(F)F.[SiH4] → CC(F)F.CO[SiH3]

| R | barrier (kJ/mol) | reaction energy (kJ/mol) |
|---|---|---|
| amino | 227 ± 2 | -127 ± 2 |
| fluoromethyl | 277 ± 2 | -164 ± 2 |
| chloromethyl | 277 ± 2 | -160 ± 2 |
| methoxymethyl | 280 ± 2 | -163 ± 2 |
| ethyl | 283 ± 2 | -155 ± 2 |
| difluoromethyl | 284 ± 2 | -171 ± 2 |
| H | 284 ± 1 | -176 ± 1 |
| cyanomethyl | 291 ± 2 | -158 ± 2 |
| allyl | 292 ± 2 | -155 ± 2 |
| trifluoromethyl | 292 ± 3 | -178 ± 2 |
| bromo | 312 ± 2 | -145 ± 1 |
| methylsulfonyl | 313 ± 2 | -164 ± 2 |


Isomers, calculated energies in kcal/mol (electronic energies, gas phase; best shapes found; machine-learned potential)

isomer,energy
CC(=O)C(=S)C(C)C,0.0
CC(=O)[C@@]1(S)C[C@H]1C,7.4 ± 0.6
C[C@@H]1C[C@@](C)(O)C1=S,13.6 ± 0.6

---

isomer,energy
CC(=O)CCOCC=O,0.0
CC1(O)CCOC=CO1,3.4 ± 0.4
CC(=O)C[C@@H]1OC[C@@H]1O,4.3 ± 0.4
CC(=O)CCO/C=C/O,9.6 ± 0.4
C=C(O)CCOCC=O,12.6 ± 0.4

---

isomer,energy
CCC(O)(CBr)C(C)=O,0.0
CCC(O)(CBr)CC=O,8.1 ± 0.6
C=C(O)C(O)(CC)CBr,11.5 ± 0.6
CC[C@@]1(CBr)O[C@]1(C)O,19.0 ± 0.6

---

isomer,energy
NCC1(CCl)CS1,0.0
NCCC(=S)CCl,3.7 ± 0.5
C/C=C(/CCl)SN,8.1 ± 0.5
C=CC(CCl)SN,12.1 ± 0.5
NSC1(CCl)CC1,15.4 ± 0.5
CC[C-](CCl)[S+]=N,26.0 ± 0.5

---

isomer,energy
CCN([S+]=O)/C(N)=C/[O-],0.0
CCN1SO[C@@H]2O[C@@]21N,20.7 ± 0.6
CCN([S+]=O)C(=N)C[O-],49.2 ± 2.1

---

isomer,energy
CC(=O)COCCC#N,0.0
N#CCCOCCC=O,4.7 ± 0.6
N#CCCO/C=C/CO,13.1 ± 0.6
N#CCCO/C=C\CO,15.5 ± 0.6
N#CCCOCC1CO1,27.3 ± 0.6
N=C=CCOCC1CO1,55.1 ± 0.6
+++

Silently put away the transparent "small glass ball" in his hand, and the punk who had become a forty-fifth-level morning star mage also silently set his eyes on the edge of the distant sky.

Where, a thick black and red mist is slowly devouring the deep night of the Karamus Empire............
